Zoo Trip {and FREE Animal Game Printable}

The Unlikely Homeschool

We were given FREE tickets!  Who doesn’t love that?!  Two hours away from our wee-lil’ town, in our state capital, our “neighborhood” zoo was offering a special, limited-time dinosaur exhibit.  Naturally, I tend to veer away from dino-type offerings from the world, but as I knew it would mostly be life-sized models, my younger boys can not yet read all the evolutionary hogwash plastered on the display signs, and the Hubs and I could have an on-going Creation-focused conversation with all the Littles as we walked the tour, I agreed that this would be a fun expedition for my dino-lovin’ Super Boy and his side-kick siblings. 

The Unlikely Homeschool

The Unlikely Homeschool

I won’t bore you with all the nitty-gritty of our little field trip except to give you a few tips for traveling to a long-distance field trip destination and a FREE Printable. 

  • Packing a lunch, easy-to-manage snacks, and water bottles to avoid the outlandish snack bar prices goes without saying.

'''
Calculated barriers (gas phase, electronic energies; relative to separate molecules; ±0.8 kcal/mol)

From C=C([SiH3])C=S.Oc1ccno1

| product | barrier (kcal/mol) | kind |
|---|---|---|
| O=C1ON=CC1C/C([SiH3])=C\S | 16.1 | addition |
| O[C@]12ON=C[C@H]1CC([SiH3])=CS2 | 23.9 | [4+2] cycloaddition |
| C[C@]([SiH3])(C=S)[C@@H]1C=NOC1=O | 27.6 | addition |
| C=C([SiH3])C(S)Oc1ccno1 | 35.7 | addition |
'''
(end of the data)

The Unlikely Homeschool

What follows is a table of results that someone left in the article.
<<<
Lowest calculated barriers found (electronic energies, gas phase; relative to separate molecules; machine-learned potential, ±0.8 kcal/mol)

**CC(=S)P1CC1.C[C@H](N)[C@H](C)S**

| product | reaction energy (kcal/mol) | barrier (kcal/mol) |
|---|---|---|
| C[C@H](S)[C@H](C)NS[C@@H](C)P1CC1 | -10.6 | 47.9 |
>>>

  • Backpacks are a large family’s best friend.  Even little ones can tote their own necessities if given a size-appropriate pack.

The Unlikely Homeschool

  • Be on the lookout for “pop up” special exhibits.  Larger destinations like theme parks, zoos, and museums often have side-show attractions on major weekends or holidays to accommodate a larger crowd.  (While walking the park, we spied a zoo attendant sitting on a bench holding a turtle.  She invited anyone to come pet it and learn a few interesting facts.  As she was hidden under a shade tree, she went unnoticed by passersby...affording us front row “seats” to the entire presentation.)

Moose-The Unlikely Homeschool

  • Often, if “special” tickets have to be purchased in addition to general admission prices, those tickets are good for not ONE, but several different park perks.  Or, they often can be redeemed for dollars off other attractions.  If you are traveling a great distance, consider paying a few extra dollars for the “special” tickets in order to get a full day's worth of fun.  (Our general admission tickets were free from a family friend, but we still had to purchase the passes to enter the dino exhibit.  These, however, gave us half off the park tram which came in handy toward the hotter part of the day when we no longer felt like walking.)

Sharks-The Unlikely Homeschool

Preparation is the key to a successful long-distance field trip.  Check out these helpful sites for field trips in your area.
  1. Hip Homeschool Moms-a list of fun field trip destinations in EVERY state.
  2. Online College.org-a collection of 50 general suggestions
  3. Homeschool Entrepreneur-ideas for creating a field trip to explore vocational possibilities
  4. Factory Tours-a comprehensive info list of all tour-able factories in the US
  5. Field Trip Factory-partnering businesses and educators for great field trips

The Unlikely Homeschool 

And now for the FREEBIE…
While on our two-hour-long trek TO the capital and the two-hour-long trek BACK home, we entertained ourselves with a few zoo/animal-themed car games.  Two that were especially fun were a “Name That Baby Animal” and “Name That Animal Group” guessing game.  Essentially, I just called out an animal name and the first person to chime in with the correct answer earned a point.  Most of the group names were unfamiliar to my kids, so, it was a great way to introduce them.  Later, as we saw many of those same groups at the zoo, the kids were able to recall a few of them.  I have put all of our "fun" on an easy-to-print-and-bring-along page just for you.  Enjoy it on your next zoo outing or long car ride!


  1. Thank you, I know they will come in handy soon.

  2. Thanks! Perfect timing as we have to spend some time in the car today! :)

  3. Wow, I had no idea a group of frogs was called an "army"! This is fun printable, thanks! :)


  4. We get irritated too with the "millions" of years ago stuff. Its easy when they can't read, then we can re-word it to truth. hahahah!

  5. Wow, how fun!!!

    Lindsey @ GrowingKidsMinistry.com
